Laravel 5.6.9 - database count gives different outputs - sql

Does anyone know why these two ways to count numbers of users in my table give different answers when i run them in tinker?
=> 92269
$count = \DB::table('users')->count()
=> 92829
Running a SQL query in Sequel Pro gives 92829.

If you have the SoftDelete trait on your User model then when you query via the Model it excludes "deleted" entries. You can include them by adding the withTrashed() constraint.


When an user views all articles, see their own articles first

we have two models
user have many articles
i need When an user views all articles, see their own articles first.
my idea
make two query
first query return articles related to query
Article.where(user_id: user_id)
second query
Article.where.not(user_id: user_id)
and merge result
second Idea
get all articles and select method in ruby
but i need best way make this
i use Ruby On Rails 6.1 and Ruby 3
You could run one query but sort the articles with SQL depending on if they have a matching user_id:
Article.order(Arel.sql("CASE user_id WHEN #{user_id} THEN 0 ELSE 1 END"))
Note: order does not support multiple arguments and input sanitization out of the box. Use this only, when you are sure that the user_id contains only a valid user id, for example, be using instead of user_id
In Rails 7 there will be a new method called in_order_of which would allow writing the same functionality like this:
Article.in_order_of(:user_id, user_id)
More programmatic approach
articles = Article.arel_table
case_statement =[:user_id])

CakePHP 3 ORM - Sorting based on two columns in two different related tables

Currently I'm trying to implement timeline functionality which requires to sort the created column in two related tables and update the parent table (in my case pictures) accordingly.
More specific, I have a pictures table which has many comments. I want to sort the pictures based on the most recent timestamp in the created column of both the comments and pictures table.
I have the following query which retrieves the necessary data but it isn't ordered properly:
public function getPicturesAndCommentsOfUser($userId){
return $this->find()
'Comments' => function ($q){
return $q
->contain(['Users' => function ($q) {
return $q->select($this->select);
->order(['Comments.created' => 'ASC']);
'Users' => function ($q) {
return $q->select($this->select);
->matching('Albums.Users', function ($q) use ($userId) {
return $q
->where(['' => $userId]);
My question is how to combine both the ordering of Pictures.created and Comments.created. I already tried to call the order function in both ->contain(['Comments']) and in the most outer part of the chain after the last matching call. I can't seem to figure out how to relate the two tables to each other so that I can sort on both of them.
Moreover, I read in other sources (like this one) that I could use an union statement but all the information I can find about that option is that it will work on unrelated tables, not related.
Anyone can give me some directions on how to solve this?
First of all your purpose should be clear. Which ordering has priority for you? Pictures.created or Comments.created? You can not sort the results based on both. When you do something like this:
$this->Comments->find()->order(['Pictures.created' => 'ASC'])->
order(['Comments.created' => 'ASC']);
The ordering is only guaranteed for Comments.created. If two comments had equal times then they are ordered by Pictures.created.
There's another thing to be considered. Build the query on the object that is more populated. If each Picture HasMany Comments try to build your query on Comments. I don't have any idea how the results get sorted when you are building the query on Pictures. Because the retrieved records are sorted not by but when the result is translated to object models, Comments are nested in Pictures and previous orderings get disposed.
And at last don't make things complicated. Using php logic in queries doesn't improve the performance, otherwise it decreases your code readability. So if you are about to perform php logic first retrieve all data then process it using several simple foreaches.

Join with subquery in Django ORM

I want to run a filter using Django's ORM such that I get a distinct set of users with each user's most recent session. I have the tables set up so that a user has many sessions; there is a User and Session model with the Session model having a user = models.ForeignKey(User).
What I've tried so far is Users.objects.distinct('username').order_by('session__last_accessed'), but I know that this won't work because Django puts the session.last_accessed column into the selection, and so it's returning me, for example, 5 duplicate usernames with 5 distinct sessions rather than the single recent session and user.
Is it possible to query this via Django's ORM?
Edit: Okay, after some testing with SQL I've found that the SQL I want to use is:
select user.username, sub_query.last_accessed from (
select user_id, max(last_accessed) as last_accessed
from session
group by user_id
) sub_query
join user on = sub_query.user_id
order by sub_query.last_accessed desc
limit 5
And I can do sub_query via Session.objects.values('user').annotate(last_accessed=Max('last_accessed')). How can I use this sub_query to get the data I want with the ORM?
Edit 2: Specifically, I want to do this by performing one query only, like the SQL above does. Of course, I can query twice and do some processing in Python, but I'd prefer to hit the database once while using the ORM.
If you are using mysql backend, the following solution can be useful:
users_in_session = Session.objects.values_list('user_id', flat=True)
sessions_by_the_user_list = Session.objects \
.filter(user__in=set(users_in_session)) \
If you use the sub_query, then order_by('last_accessed') function should be good enough to get data in ordered list. Although as far as I have tested these results seemed unstable.
You can try:
Session.objects.values('user') \
.annotate(last_accessed=Max('last_accessed')) \
Calling distinct('username') shouldn't return duplicate usernames ever. Are you sure you are using Django version that supports .dictinct(fields), that is Django version later than 1.4? Prior to Django 1.4 .distinct(fields) was accepted by the oRM, but it didn't actually do the correct DISTINCT ON query.
Another hint that things aren't working as expected is that .distinct(username).order_by(session__last_accessed) isn't a valid query - the order_by should have username as first argument because order_by must be prefixed with the field names in .distinct() call. See for details.

Rails .joins doesn't load the association

My query:
#county = County.joins(:state)
.where("counties.slug = ? AND states.slug = ?", params[:county_slug])
.select('states.*, counties.*')
From the log, the SQL looks like this:
SELECT states.*, counties.* FROM "counties" INNER JOIN "states" ON "states"."id" = "counties"."state_id" LIMIT 1
My problem is that is doesn't eager load the data from the associated table (states), because when I do, for example,, it runs another query, although, as you can see from the log, it had already queried the database for the data in that table as well. But it doesn't pre populate #county.state
Any idea how i can get all the data from the database in just ONE query?
I think you need to use include instead of joins to get the eager loading. There's a good railscasts episode about the differences: , in particular:
The question we need to ask is “are we using any of the related model’s attributes?” In our case the answer is “yes” as we’re showing the user’s name against each comment. This means that we want to get the users at the same time as we retrieve the comments and so we should be using include here.

Query Returning the same record multiple times

I have a query that should return 72 unique records based on the userid field. The problem is that what I am getting is 72 copies of the first record.
Here is the query:
return Session
.Add(Restrictions.Eq("UserId", id))
and here is what NUnit is running for the query:
SELECT this_.USER_ID as USER1_12_0_, this_.RIGHTS_ID as RIGHTS2_12_0_, this_.FUNCTIONAL_AREA as FUNCTIONAL3_12_0_, this_.PERM_RIGHTS_ID as PERM4_12_0_ FROM PROFILE this_ WHERE this_.USER_ID = :p0;:p0 = 7943
When this query is run directly against Oracle - the results are correct.
Try using a mapping file generator and compare your mapping files as the problem most likely lies in your mapping files. There a plenty listed at NhGen ( includes some very basic unit tests which might also assist you.

== To do ==
Which lines below have "energies" in them? List them unchanged.

== Input ==
=====
Calculated reaction energies (gas phase, no zero-point energy; reactants and products apart; closed-shell steps only; ±2 kJ/mol)

Reactions of C=CC=C.O=C(O)CC1=CC1

| product | reaction energy (kJ/mol) | kind |
|---|---|---|
| C=CC(C)C1(CC(=O)O)C=C1 | -92 | addition |
| OC1(CC2=CC2)CC=CCO1 | -39 | [4+2] cycloaddition |
| C=CCCO/C(O)=C\C1=CC1 | 43 | addition |


Reactions of CN(C)C.COC1=CC1

| product | reaction energy (kJ/mol) | kind |
|---|---|---|
| CN(C)CC1=CC1.CO | -29 |  |


Reactions of CC#CCNCOC

| product | reaction energy (kJ/mol) | kind |
|---|---|---|
| C=NCC#CC.CO | 64 | loss of methanol |
| CO.[CH]NCC#CC | 219 | loss of methanol |
| C=C=[C-]C[NH2+]COC | 238 | [1,5] hydrogen shift |
| C#CC.C=NCOC | 95 |  |
| C/C=C1\CN1COC | 33 |  |


Calculated relative energies of isomers, kJ/mol (gas phase, electronic energies; best shapes found; ±3 kJ/mol)

isomer,energy
CC(C)=C1NCSC1C,0
C[C@H]1SCN2[C@H]1C2(C)C,52
C=NC(=C(C)C)C(C)S,68
C=C(C)/C(=C/C)NCS,74

isomer,energy
COC1(C)OCP(C)CO1,0
COC(C)OCP(C)C=O,41
C=C(OC)OCP(C)CO,83
=====

== Result ==
Calculated reaction energies (gas phase, no zero-point energy; reactants and products apart; closed-shell steps only; ±2 kJ/mol)
Calculated relative energies of isomers, kJ/mol (gas phase, electronic energies; best shapes found; ±3 kJ/mol)